
The Scenic Route: Blow-Up (1966)

Blow-Up was Michelangelo Antonioni's first English-language film. It's a withering critique of 1960s Man - the absurdity of his self-importance, the emptiness of his preoccupations. How devastatingly cool he - and everyone and everything around him - looks on the surface.

It's much more than that, of course, but none of that matters here. See that exit ramp? Take it. It's time for:

Today's selection: London, 1966. Make and model: Rolls Royce, Silver Cloud III.


Plaza of The Economist, Piccadilly.


Stockwell Road, Heddon Street, Regent Street, and various roads in Chelsea and Charlton.
Throughout the film, the main character (David Hemmings) speaks to his assistant over a CB radio.
These scenes almost seem like speculative fiction in 2015, much like the communicators in Star Trek or whatever example you like.
He uses the CB like many who drive and talk on their cellphones use it: as an augment for their ego, roving, broadcast into public places:
A talisman.
Or maybe a propeller.

Blow-Up is a film of many memorable but bewildering scenes. One of them involves our hero coming across a parade of protestors. 

One of them adorns his car with this.
He seems to cheerfully accept it, but almost immediately we see it flutter off into traffic as he picks up speed.

I didn't know what to make of this until I got the DVD and listened to the late Peter Brunette's commentary track. "This is the extent of his political involvement." I quite like that, and it captures the whole movie for me. Like I said, there's a lot more to it than that. I haven't touched on the actual murder mystery - and don't intend to. Scenic Route!


You can find your fair share of interpretations out there - best to watch it and reason out your own. For me, Blow-Up was a film I puzzled over for many years and feel I eventually made my peace with. (Still waiting on that to happen with Mulholland Drive. I'm not giving up, though.)

For a look at locations then and now, check out this site. Unfinished as of this writing, but what's there is a public service unparalleled for fans of the film. A sincere chapeau across the waves to Ian S. Bolton.

The Scenic Route celebrates the cars and landscape of a bygone age.


  1. I saw this movie as part of a college course I took on . . . I want to say it was on Italian cinema, although why I would have taken such a class eludes me. So much so that I'm not sure I actually DID; I think it may have been some other class altogether.

    In any case, I watched the movie on VHS, in two or three chunks, on a tiny television, in a classroom setting. Not an optimal way to watch any film. All I remember about it is that I hated it. I rolled my eyes through the entire thing.

+++
Calculated relative energies of isomers, kcal/mol (gas phase, electronic energies; best shapes found; machine-learned potential, ±0.6 kcal/mol)

CC1CC(F)=C/C1=N\O  0
CC1CC(F)=C/C1=[NH+]\[O-]  13
CC1C=C(F)C=C1NO  16
C[C@@H]1CC(F)=C[C@H]1N=O  22

---

C#CC=C=C  0
C#CCC#C  4
C#CC1C=C1  21

---

N/C(CCO)=N\S  0
N/C(CCO)=N/S  6
N/C(CCO)=[NH+]/[S-]  8
NC1(NS)CCO1  19

---

C=C(C)C(=N)C#CF  0
C=C1CNC1=C=CF  4
CC1=CNC1=C=CF  9
CC1=C(C#CF)NC1  19
FC#C[C@@]12C[C@@H]1CN2  31

---

O=CC1=C(CO)CCC1  0
OC1OCC2=C1CCC2  1
O/C=C1/CCC/C1=C\O  6
C=C(C=O)/C(=C\C)CO  16

---

CC1=C(S)C=NCC1S  0
CC1=C(S)CN(S)C=C1  12
CC1=CCN(S)C=C1S  14
C=C/C(C)=C(S)\C=N\S  25

* * *

Addition: 15 computed examples (gas phase, no zero-point energy; relative to separate molecules; machine-learned potential)

barrier, reaction energy in kcal/mol
NC1C=C(O)C1.S=C1NS1 | N[C@@H]1CC(=O)[C@H]1[C@@]1(S)NS1 | 7.0 ± 0.7 | -40.4 ± 0.7
FC1=CC1Cl.SC1=CC1 | F[C@@]1([C@H]2CC2=S)C[C@@H]1Cl | 17.9 ± 0.7 | -67.1 ± 0.6
CC1=C[SiH]1O.FC1=C(CS)P1 | C[C@@]1([C@@]2(F)P=C2CS)C[Si@@H]1O | 20.6 ± 0.8 | -44.4 ± 0.8
COC1=CN(Cl)O1.N/C(S)=N/O | CO[C@@H]1ON(Cl)[C@H]1N(O)C(N)=S | 31.2 ± 0.8 | -34.5 ± 0.8
CC1C=CN2C=C1O2.NC1CCC=N1 | C[C@@H]1C2=CN(C[C@H]1[C@H]1CCC(N)=N1)O2 | 32.6 ± 1.0 | -42.2 ± 1.0
C=C=CPO.CC1=CSCC1 | C=C=CP(O)C1(C)CCSC1 | 33.4 ± 0.8 | -27.5 ± 0.8
C=CCBN.Cc1c[nH]sc1=O | CC1(CCCBN)C=NSC1=O | 34.0 ± 0.9 | -21.0 ± 0.8
CC#CC(O)O.CCO/C=C/F | C=C=C(C(O)O)C(CF)OCC | 37.7 ± 0.8 | -28.4 ± 0.8
Cln1cccn1.O/C=C\C1CC1 | O=C[C@@H](C1CC1)[C@H]1CC=NN1Cl | 38.5 ± 0.8 | -10.6 ± 0.8
C=C=CN.CPC(C)C | C=CC(N)C(C)(C)PC | 39.9 ± 2.1 | -33.2 ± 0.6
BrC1CCNS1.N=C=CN=O | N=C(/C=N\O)[C@@H]1C[C@H](Br)SN1 | 40.2 ± 0.8 | -43.9 ± 0.8
C1N=C1N1NS1.FC/C=N/C=S | FC/C=N/CSN1C=C1N1NS1 | 42.4 ± 0.8 | 22.3 ± 0.8
O=C1OCO1.O[C@@H]1N[C@H]1F | O[C@H]1[C@H](F)N1C1(O)OCO1 | 44.5 ± 0.7 | 3.4 ± 0.7
C=C(Cl)/N=C/N.C=CCNCl | C=C(Cl)N(C=N)CCCNCl | 47.4 ± 0.8 | -15.6 ± 0.8
O=CCB(O)S.SC1=CPCS1 | OB(S)CCOP1C=C(S)SC1 | 52.9 ± 0.8 | -24.6 ± 0.8
+++
Back to the page.

    I suspect I probably lacked the proper context -- and environment -- to get it. It's too well-regarded a movie for me to dismiss it totally; but my one experience with it was not to my liking.

    Although now that I consider it for a moment, I remember also watching "8 1/2" as a part of whatever class that was, and I enjoyed it; so maybe it wasn't the context/environment so much as it was the movie.

    Ah, well. Can't like everything! This post does make me want to give it a second chance someday, though; maybe if I ever go on a sojourn through Antonioni.

    1. Can't like everything, indeed - I know all too well how that one goes. "Blow-Up"s not for everyone. I love both movies, but "8 1/2" is great, tho, I agree.

  2. This really does belong in the From Novel to Film category. Turns out "Blow Up" is actually based on a short story by Belgian-Argentine Magical Realist Julio Cortazar.

    The Magical Realist application seems to fit, as the original source material belongs in a collection of short pieces titled "Blow Up and Other Stories".

    Cortazar seems to have been a contender for the literary Latino version of Rod Serling, and most of his work reads like an extension of the Twilight Zone. For instance in one short story, titled "Axolotl" (look 'em up) a man visiting an aquarium and staring through the glass at the title creatures eventually realizes that he is in fact an axolotl staring out at a man from behind the glass. Yeah, Cortazar is "that" kind of writer. He also writes another short story, I forget it's title, about an author who occasionally vomits up little, pink bunny rabbits (I swear I did not make that up), while in another, a rich family, for no apparent reason, let's a tiger roam free about the grounds.

    In fact, if you look at the Recommended Reading list at the back of "Danse Macabre" it turns out King lists "Blow Up and Other Stories" as a must read.

